I have two data frames with data, now I want to merge the fields of the second data frame to first. If I call the index of the first data frame needs to get all the subject and topic names like below. Can anyone help me with this?

import pandas as pd
sub_data = {'Subjectid':['10','11'],'Author':['Author1','Author2'],'SubjectName':['Maths', 'English']}
df1 = pd.DataFrame(sub_data)

topic_data = {'Topicid':['100','101','102'],'Subjectid':['10','10','11'],'TopicName':['Geometry','Trignometry', 'Tenses']}
df2 = pd.DataFrame(topic_data)

subtopic_data = {'Subtopicid':['1000','1001','1002'],'Topicid':['100','101','102'],'Subjectid':['10','10','11'],'SubtopicTopicName':['Lines','Angles', 'PresentTenses']}
df3 = pd.DataFrame(subtopic_data)

Desired Output:

    Author    SubjectName   topicid   TopicName       Subopicid SubtopicName
10  Author1       Maths     100       Geometry        1000       Lines
10  Author1       Maths     100       Trignometry     1001      Angles

<<<
Calculated barriers (electronic energies, gas phase; machine-learned potential)

reaction, barrier (kJ/mol)
CC([SiH3])=C=CCl -> CC#CC([SiH3])Cl | 199 ± 2
CC([SiH3])=C=CCl -> CC(=[SiH2])/C=C/Cl | 220 ± 2
CC([SiH3])=C=CCl -> C#CC(C)([SiH3])Cl | 237 ± 2
CC([SiH3])=C=CCl -> C#CC(=C)[SiH3].Cl | 246 ± 2
CC([SiH3])=C=CCl -> C=C([SiH3])/C=C\Cl | 293 ± 2
ClC=C=C1C=NO1 -> C#N.O=C=C=CCl | 108 ± 9
ClC=C=C1C=NO1 -> O=NC=C=C=CCl | 130 ± 2
CC[C@]1(C)CN[C@H]1Cl -> CCC1(C)C=NC1.Cl | 103 ± 2
CC[C@]1(C)CN[C@H]1Cl -> C=C(C)CC.N=CCl | 270 ± 9
CC[C@]1(C)CN[C@H]1Cl -> C=C(CC)CNCCl | 376 ± 2
C=CCOC/C=C/CO -> C=CC=O.C=CCCO | 187 ± 2
C=CCOC/C=C/CO -> C=CC.O=C/C=C/CO | 187 ± 2
C=CCOC/C=C/CO -> OCC1C=COCCC1 | 197 ± 2
C=CCOC/C=C/CO -> C=C=C.OC/C=C/CO | 343 ± 2
C=CCOC/C=C/CO -> C=CCOCC=C.C=O | 382 ± 2
[BH3-]O/C=[O+]\c1ccccc1 -> BOC=O.c1ccccc1 | 139 ± 4
[BH3-]O/C=[O+]\c1ccccc1 -> [BH2-]1OC=[O+]C2=CCC=CC12 | 267 ± 3
C=CCOC(C=C)C(N)=O -> NC(=O)C1=CCCCCO1 | 184 ± 3
C=CCOC(C=C)C(N)=O -> C=CC.C=CC(=O)C(N)=O | 184 ± 3
C=CCOC(C=C)C(N)=O -> C=CCO/C=C/C.N=C=O | 250 ± 3
C=CCOC(C=C)C(N)=O -> C=CC1OCCCNC1=O | 316 ± 3
C=CCOC(C=C)C(N)=O -> C=CCOC1CCNC1=O | 359 ± 3
C=CCOC(C=C)C(N)=O -> C=C1CCC(C(N)=O)OC1 | 449 ± 3
O=C1C(P)=CC1CO -> O=C=C(P)/C=C\CO | 120 ± 2
O=C1C(P)=CC1CO -> O=C=C(P)C/C=C/O | 266 ± 3
O=C(O)NC(O)NS -> NS.O=CNC(=O)O | 174 ± 2
O=C(O)NC(O)NS -> OC1NSC(O)(O)N1 | 182 ± 2
O=C(O)NC(O)NS -> OC(O)=NC(O)NS | 238 ± 2
O=C(O)NC(O)NS -> O.O=C(O)/N=C/NS | 239 ± 2
O=C(O)NC(O)NS -> O.O=C(O)N/C=N/S | 239 ± 3
O=C(O)NC(O)NS -> O.O=C=NC(O)NS | 257 ± 2
>>>

2 Answers2


Use DataFrame.merge with convert index to column by DataFrame.reset_index and column to index by DataFrame.set_index:

df = df1.merge(df2.reset_index().set_index('Subjectid'), left_index=True, right_index=True)
print (df)
     Author SubjectName index    TopicName
10  Author1       Maths   100     Geometry
10  Author1       Maths   101  Trignometry
11  Author2     English   102       Tenses

Solution with changed data in question:

df = df1.merge(df2, on='Subjectid').set_index('Subjectid').rename_axis(None)
print (df)
     Author SubjectName Topicid    TopicName
10  Author1       Maths     100     Geometry
10  Author1       Maths     101  Trignometry
11  Author2     English     102       Tenses

For merge DataFrame df3:

df = (df1.merge(df2, on='Subjectid').set_index('Subjectid')
         .merge(df3, on=['Topicid','Subjectid']))
print (df)
    Author Subjectid SubjectName Topicid    TopicName Subtopicid  \
0  Author1        10       Maths     100     Geometry       1000   
1  Author1        10       Maths     101  Trignometry       1001   
2  Author2        11     English     102       Tenses       1002   

0             Lines  
1            Angles  
2     PresentTenses  

Last for filtr only Math rows use boolean indexing:

df4 = df[df['SubjectName'] == 'Maths']
print (df4)
    Author Subjectid SubjectName Topicid    TopicName Subtopicid  \
0  Author1        10       Maths     100     Geometry       1000   
1  Author1        10       Maths     101  Trignometry       1001   

0             Lines  
1            Angles  
  • 629,482
  • 62
  • 918
  • 895

You can use merge:

pd.merge(df1, df2, on ='Subjectid').set_index('Subjectid')

            Author  SubjectName Topicid TopicName
10          Author1 Maths       100     Geometry
10          Author1 Maths       101     Trignometry
11          Author2 English     102     Tenses
  • 16,421
  • 4
  • 42
  • 54